If you're concerned with doing spectral analysis on a signal with a large DC component, and you want to suppress that DC peak, then a window function is not what you want. As some other answers noted, a highpass filter (or, viewed differently, a notch filter with the notch at zero frequency) is an appropriate solution.
To understand why, you need to think about what applying a window function does to the frequency response of each DFT output. The DFT is defined as:
X[k] = \sum_{n=0}^{N-1} x[n] e^{\frac{-j2 \pi n k}{N}}
One interpretation of how the DFT works is as a bank of filters at $N$ equally-spaced frequencies between $-\frac{f_s}{2}$ and $\frac{f_s}{2}$. Recast the sum above as follows:
X[k] = \sum_{n=0}^{N-1} x_k[n]
x_k[n] = x[n] e^{\frac{-j2 \pi n k}{N}}
So, the $k$-th DFT output is generated by first taking the input signal $x[n]$ and multiplying it by a complex exponential at frequency $\frac{-2\pi k}{N}$ to yield a downconverted signal $x_k[n]$. The resulting signal is then summed over the $N$-sample window to yield the DFT output $X[k]$. This is effectively a moving average filter (sometimes called a boxcar filter), whose impulse response can be described as:
b[n] =
1,\ x = 0, 1, \ldots , N-1 \\
0,\ \text{otherwise}
The magnitude response of the boxcar filter can be found by taking the discrete-time Fourier transform (DTFT) of that impulse response:
|H(f)| = \left|\frac{\sin\left(N \pi\frac{f}{f_s}\right)}{\sin\left(\pi\frac{f}{f_s}\right)}\right|
This is a Dirichlet kernel, and is sometimes referred to as a "periodic sinc" since it looks a bit like a sinc function but repeats periodically, which a sinc does not. This expression gives the magnitude response of each DFT output, where $f$ is measured as the frequency offset from the center frequency of the respective output bin. This illustrates the spectral leakage effect; each DFT output has a frequency response that covers some continuous swath of the input signal's spectrum, not just the discrete center frequency of each output.
Now consider how things change if you apply a window function to the input signal $x[n]$ before performing the DFT:
X[k] &= \sum_{n=0}^{N-1} w[n] x[n] e^{\frac{-j2 \pi n k}{N}} \\
&= \sum_{n=0}^{N-1} w[n] x_k[n]
With the window function in place, the downconverted $x_k[n]$ is effectively passing through an FIR filter with an impulse response described by the window function. So, the per-output magnitude response of the DFT is:
|H(f)| = |W(f)|
where $W(f)$ the DTFT of the window function $w[n]$. Now note that if you chose a window function that had a zero at DC and used it to premultiply $x[n]$ before the DFT, you would actually cause the unintended effect of nulling out not only DC in the resulting spectrum, but the center frequencies of every one of the DFT outputs. This is probably not what you want.
So, if you truly just want to cancel the signal's DC component, removing it via some other type of pre-processing, not time-domain windowing, is the way to go. You could use a linear highpass filter with a very low cutoff frequency or subtract the estimated mean from the signal first, for example. Choosing between these methods should be based upon what other constraints your system has.

[To do]
Count the lines below that hold "C1CCCO1".

[Input]
____________
Loss of hydrogen fluoride, calculated reaction energy and barrier (electronic energies, gas phase; products apart; closed-shell steps only; ±3 kJ/mol)

reaction energy, barrier in kJ/mol
- CO[C@](O)(CCO)[C@H](F)S → COC(O)(C=S)CCO.F: +48, 212
- NC(N)=C(CF)C1(N)CCC1 → C=C(C(=N)N)C1(N)CCC1.F: +11, 96
- F[C@H]1C[C@H](Cl)O1 → ClC1C=CO1.F: +120, 267
- C/C=C(\CC)C(=O)NCF → C=NC(=O)/C(=C/C)CC.F: +93, 215
- CC[C@]1(F)OC(=O)[C@H]1C=N → C/C=C1/OC(=O)C1C=N.F: +91, 264
- C=CC1(F)CCCO1 → C=C=C1CCCO1.F: +143, 243
- CCC([SiH2]C)C(C)(C)F → CCC([SiH2]C)=C(C)C.F: +63, 232
- C=C(F)NCP(C)F → C=PCNC(=C)F.F: +182, 270
- CC(=C(N)N)C(C)F → C/C=C(\C)C(=N)N.F: +14, 72
- CC[C@]1(Cl)OC[C@@H](F)S1 → CCC1(Cl)OC=CS1.F: +39, 247
- CC1(F)C(=N)NCC1=O → C=C1C(=N)NCC1=O.F: +37, 253
- C=C(F)C(CC)C[SiH3] → C=C=C(CC)C[SiH3].F: +100, 314
- C/C(=C(/N)O)C(F)F → C/C(=C\F)C(=N)O.F: +28, 106
- C=CC(F)(CC)CC → C=C=C(CC)CC.F: +108, 286
- C=C1CO[C@H](O)[C@@]1(F)CF → C=C1COC(O)/C1=C\F.F: +50, 299
____________

[Result]
1